Working to fulfill students’ nutritional needs
Studies show that children that eat healthier perform better in school.
Improving child nutrition is the focal point of the Healthy, Hunger-Free Kids Act of 2010, federal guidelines outlined by the USDA.
“The contents of the legislation governs the nutritional value and make-up of lunches, which re quires an emphasis on fresh fruits and vegetables, as well as whole grains and limits sodium consumption,” said Mary Nash- Wood, assistant director of marketing and media services for Caddo Parish Schools. “Our schools follow those menu guidelines and all regulations.”
Beginning in the 2016-17 school year, Bossier Parish Schools Child Nutrition Program will be participating in a new option available as part of the national School Lunch and School Breakfast Program.
Shaletta Kirkendoll, supervisor for the Child Nutrition Program, Bossier Parish, said Community Eligibility Provision states all students enrolled at 15 Bossier Parish schools are eligible to receive one free healthy breakfast and lunch at no charge to their household, each day of the school year.
“The only requirement is for your child to be enrolled at one of these schools,” Kirkendoll said. “In the event your child moves to a non-participating CEP site, a Meal Benefit Application must be filled out prior to transferring.”
Participating schools include Bossier Elementary, Bossier High, Butler Educational Complex, Carrie Martin Elementary, Central Park Elementary, Elm Grove Elementary, Greenacres Middle, Kerr Elementary, Meadowview Elementary, Plain Dealing High, Plantation Park Elementary, Platt Elementary, Rusheon Middle, TL Rodes Elementary and Waller Elementary.
“Thanks to Bossier schools’ participation in this federal program, each child at these schools – regardless of household income – will be eligible,” said Sonja Bailes, public relations liaison for Bossier Parish Schools. “That is a tremendous savings to our families and will also, hopefully, encourage children to eat balanced meals in our school cafeterias.”
Wood said menu options are offered as encouragement, too.
“Our students continue to increase in consumption, particularly in the elementary level, as this has become what is expected since the act passed,” Wood said. “For our older students, it has taken more of an adjustment, but that is not only a pattern within Caddo, but nationwide.”
Ultimately, the new meals are healthier and higher quality for students, “which is of particular concern given our high percentage of students who are economically disadvantaged,” Wood said.
Currently, 67 percent of students in Caddo schools qualify for Free and Reduced Breakfast and Lunch under federal guidelines.
“With this in mind, coupled with community statistics, we are aware that for many of our students these meals provide the only nourishment a child may receive on a given day,” Wood said. “From there, we also have fantastic community partners, namely the Food Bank of Northwest Louisiana, that help in providing meals for our most needy students to take home anonymously to fill students’ nutritional needs through weekends and holidays.”
Bossier & Caddo Child Nutrition offer the following:
• All flavored milks are fat-free/skim milk.
• 100 percent dark green Romaine lettuce is used to prepare salads.
• Black-eyed peas have been added to the menus, increasing the number of times beans and peas are offered on the menus to increase fiber and nutrients.
• Foods used at Bossier Parish Schools contain 0 grams of trans fat per serving, with the exception of a small amount of naturally occurring trans fats.
• Saturated fats are limited to 10 percent or less of total calories on weekly menus
• Specific vegetable groups are offered on school menus weekly. Dark green, red/ orange, beans/peas/legumes/starchy and other vegetables are offered.
• USDA has required that students choose a minimum of 1/2 cup fruit or vegetable with their meal for the meal to be counted as reimbursable.
• Both fruits and vegetables will be offered every day on menus, which will provide more healthful choices for students and encourage them to choose fruits and vegetables with their meal.
• Some of the fresh fruits and vegetables
that are offered are: strawberries, red grapes, cantaloupe, watermelon, apples, oranges, baby carrots, and broccoli florets.
• New USDA requirements for lunch state that the average daily amounts of calories for a five-day school week must be (Pre-K to 5th grade) 550-650 calories; (Grades 6-8) 600-700 calories; and (Grades 9-12) 750-850 calories.
Next comes a table of results. The article continues afterwards.
Calculated relative energies of isomers, kcal/mol (electronic energies, gas phase; best shapes found; machine-learned potential, ±0.5 kcal/mol)

| isomer | energy |
|---|---|
| OCC1=NCCO1 | 0 |
| C/C=N\C(=O)CO | 0 |
| C1COC2(CO2)N1 | 24 |
Back to the article.
• Sodium in meals is reduced and must meet a particular target level.
• Whole-grain rich bread products are offered on school menus; all bread products offered are whole grain rich; hamburger and hot dog buns are 100 percent whole wheat products; other whole grain rich bread products include sliced bread, brown rice, whole wheat rolls, and whole wheat pizza.
Bossier Parish Schools are serving 20 percent of 21,279 students breakfast and 54 percent lunch. Bailes said students are continuing to eat school breakfast and lunch and are adapting to choose healthier meals.
– Bonnie Culverhouse
USDA’S recommenDAtionS for heAlthy eAting in School Are:
• Get ready for class by eating breakfast,
• Use portion control with no super-sizing,
• Eat fruits/vegetables with each meal,
Pasted in at this point: calculated results
+++
Reactions found by calculation (gas phase, electronic energies; machine-learned potential)

C1=[N:1][O:2][C@H:3]2C[C@@H:4]12 → C1=[N:1][CH:4]1C[CH:3]=[O:2] (rearrangement): broken N1–O2, C3–C4; formed N1–C4; ΔE = -6.8 ± 0.4 kcal/mol; activation energy 39.1 ± 2.0 kcal/mol

C1=[N:1]O[C@H:2]2[CH2:3][C@@H:4]12 → C1=[CH:4][CH:3]=[CH:2]O[NH:1]1 (rearrangement): broken C2–C4, C3–H5; formed N1–H5; ΔE = 3.8 ± 0.4 kcal/mol; activation energy 50.0 ± 0.5 kcal/mol

C1=N[O:1][C@H:2]2[CH2:3][C@@H:4]12 → C(/N=[O:1])=[CH:4]/[CH:2]=[CH2:3] (rearrangement): broken O1–C2, C3–C4; ΔE = 13.0 ± 2.0 kcal/mol; activation energy 55.4 ± 2.1 kcal/mol

C1[C@@H]2O[N:2]=[CH:1][C@H]12 → C1[C@@H]2O[NH:2][C:1][C@H]12 ([1,2] hydrogen shift): broken C1–H3; formed N2–H3; ΔE = 33.4 ± 0.4 kcal/mol; activation energy 71.1 ± 0.4 kcal/mol

C1[C@@H:3]2[O:2]N=[CH:1][C@H:4]12 → C1[CH:3]=[C:4]1[CH2:1]N=[O:2] (rearrangement): broken O2–C3, C4–H5; formed C1–H5; ΔE = 51.4 ± 0.4 kcal/mol; activation energy 105.5 ± 0.5 kcal/mol

* * *

Isomers by computed energy, kcal/mol (gas phase, no zero-point energy; best shapes found; from a machine-learned potential, ±0.7 kcal/mol)

| isomer | energy |
|---|---|
| CC(C)(S)[C@@H]1C(=S)S[C@]1(C)Br | 0.0 |
| CC(S)(Br)C1=C(S)SC1(C)C | 8.2 |
| CC(C)(S)C1=C(S)SC1(C)Br | 9.1 |
| C/C(S)=C(/C(=S)Br)C(C)(C)S | 14.0 |
| CC(C)(S)C(=C=S)C(C)(S)Br | 19.8 |

---

| isomer | energy |
|---|---|
| CC12CCN=C(CSC1)C2 | 0.0 |
| CC1=NCCC(C)(C=S)C1 | 2.5 |
| C=C1CC(C)(C=S)CCN1 | 9.2 |
| C[C@@]1(C=S)CC[C@@]2(CN2)C1 | 22.8 |
| C=CC(C)(C=S)CC(C)=N | 23.0 |
| C=NC(=C)CC(C)(C)C=S | 27.8 |

---

| isomer | energy |
|---|---|
| C=NCC(=O)C(C)C(C)=O | 0.0 |
| CC(=O)C(C)C1=CNCO1 | 1.9 |
| C/C(O)=C(\C)C1=CNCO1 | 10.5 |
| C=C(O)C(C)C1=CNCO1 | 13.5 |
| CC(=O)C(C)=C=CNCO | 16.8 |
| CC(=O)[C@@H](C)[C@H]1[CH-][NH+]=CO1 | 35.7 |

---

| isomer | energy |
|---|---|
| C=C(C)C(=O)C(O)Cl | 0.0 |
| CC1(C)OC1C(=O)Cl | 6.5 |
| CC1(C)OC(Cl)C1=O | 9.4 |
| CC(C)(C=O)O[C]Cl | 46.0 |

* * *

Loss of methylamine: 9 computed examples (electronic energies, gas phase; products apart; closed-shell steps only; ±3 kJ/mol)

barrier, reaction energy in kJ/mol
- CCC(C)(NC)OCCl → C/C=C(/C)OCCl.CN: 302, 101
- N=C(CN)C1=CC1 → CN.N#CC1=CC1: 393, 55
- CNSCNOC(N)OC → CN.COC(N)ONC=S: 234, 11
- C/C(CCN)=C(/N)O → C=C(C)C(=N)O.CN: 308, 48
- CCSC(C)(S)CN → CCSC(C)=S.CN: 297, 52
- CCOC(C)C(=S)NC → CC1OCCC1=S.CN: 348, 97
- C=C(C)/C(C)=C(\O)CN → C=C(C)C(C)=C=O.CN: 415, 75
- CN(CN)C1NC=C(F)C1=N → C=NC1NC=C(F)C1=N.CN: 312, 79
- CCCC(=N)C(=N)NC → CCCC(=N)C#N.CN: 284, 89
+++
The piece goes on here.
• Drink milk twice a day for strong bones,
• Eat whole grain rich foods regularly, and
• Exercise daily.